Construction machinery
Mantena has extensive experience in maintenance and modification of different types of construction machinery and work trolleys. We are also able to manufacture components and spare parts for these machines.
Our unique expertise in this area makes us an important partner for various players in the market.
Mantena in Hamar is a service partner and local representative of Zephir shale tractors, including parts sales.
Mantena offers a full-service concept that ensures the correct availability of materials and spare-parts. This enables customers to achieve the best possible results, correctly managing railway stock, and maintaining its full quality and value.
In a full-service agreement, Mantena can perform all the functions described in the Security Directive (DIRECTIVE (EU) (2016/798)) and also hold the formal role of Entity in Charge of Maintenance:
1. Management function that monitors and coordinates
2. Maintenance function responsible for handling the maintenance documentation
3. Fleet maintenance control unit that controls when a vehicle is to be taken out of service for maintenance
4. Maintenance function
Mantena has been certified for all of the above functions according to Regulation 445/2011 since November 2018.
Mantena’s delivery must be characterized by:
– High availability
– Delivery according to plan
– Ability to quickly correct errors
– Technical and technological development of railway vehicles
– Effective planning
To achieve this, Mantena uses an efficient maintenance system, which is in compliance with applicable laws, regulations, orders and instructions from authorities, while the necessary requirements from material owners, operators and end customers are followed up at the appropriate level.
An effective maintenance system means that all parts of the system, such as maintenance programs, processes, organization and infrastructure, are optimally coordinated to achieve the best possible delivery and utilization of available resources.
Freight Train Maintenance
As is the case for passenger traffic, modern railfreight transport places strong demands on safety and punctuality. This is why we focus on maintenance systems that keep us one step ahead.
Since we correct any potential errors and replace any worn parts during planned maintenance, we limit the possibility of unforeseen downtime.
In this way, we help shipping companies acheive daily operations that are more predictable and cost-effective.
Our engineering department has broad experience and expertise in all technical and administrative areas related to railway vehicles:
– Detailed knowledge of train systems
– Maintenance processes
– Maintenance management
– Analysis of technical errors
– Tools and equipment
– Technical documentation and drawings
– Testing of components
– Design and development
– Construction
– Government relations
Engineering is responsible for finding the right technical solutions, as well as making the right reviews and decisions in order to to deliver the highest possible quality in the maintenance process. Engineers with different areas of competence work closely together to solve challenges in daily operations and projects where hands-on knowledge is combined with theoretical competence to achieve the most effective solutions.
The unit covers all requirements described in the Security Directive (EU) 2016/798 for the maintenance development function and for handling of maintenance documentation. The unit also has, among other things, expertise in the following processes:
– Management of maintenance documentation for trains
– Configuration management and control
– Development, analysis and optimization of maintenance programs based on Mantena’s optimization method and “return on experience”
– Technical development of trains based on “return of experience”
– Monitoring compliance with applicable laws, regulations and regulations
– Evaluation of technological development
Mobile Workshop
Mantena’s mobile workshop services are a supplement to our other workshop services. These are mobile teams that provide rapid response at relatively short notice to repair trains wherever they are, outside of workshops. The teams arrive by car and provide tools and spare parts as needed.
Mantena performs repairs, modifications and maintenance of all types of electrical and mechanical components in a wide range of railway vehicles. Our many workshops have modern facilities and equipment for expert maintenance and efficient logistics.
In our modern bogie-testbench, we can perform a series of advanced checks – and prepare status reports. In this way, we ensure that customers get the most optimized maintenance interval set into place.
Dynamic bench:
– Vibration analysis
– Brake test
– Condition testing on engines and gearboxes
– Noise measurement
Static bench:
– Wheel pressure measurement on all wheels
– Measurment of wheelbase and parallelism
– Measurement of primary and secondary spring height
– Bogie height, air suspension and density testing of brake system
– Radial rigidity
– Automatic calculation of shim dimensions for suspension/wheel pressure, etc
– Maintenance and service of HVAC facilities
– Mobile team – throughout Norway
– Maintenance of valves and compressed air components for all railway vehicles
– Maintenance and repair of compressors
– Maintenance, repair and modification of wheels, bogies and shock absorbers
– Leash re-processing
– Review, service and maintenance of all types of gearboxes and ZF gearboxes
– Thermal spraying for rebuilding worn components
– Hot and cold pressing of wheel discs
– Maintenance and repair of transformers, traction engines and engines.
– Maintenance and repair of pantographs, converters and batteries
– Maintenance of switch bridges
– Overhaul / repair of injectors / diesel injectors
– Overhaul / repair of diesel pumps / regulators
– Bench test with optimization and analysis of diesel engines in relation to emissions and performance
– Overhaul and repair of diesel engines
Mantena has extensive experience and expertise in procurement, storage and distribution in connection with material supply for railway vehicles.
Our main functions are:
– Total delivery of goods including procurement services
– Saves capacity
– Logistics and distribution warehouse management
– Component and spare-part stock establishment for new contracts
– Find and establish new suppliers
– Wide network of suppliers
– Consolidated deliveries and customized kits – standardized package solutions
Mantena Logistics is a supplier to many of the largest – and smallest – operators in Norway and Sweden and can offer flexible solutions tailored to your needs.
Benefits of choosing Mantena as your logistics provider:
– Allows you to focus on core business – maintenance and operation of rolling stock
– High availability
– Delivery on request
– Improved productivity
– Reduced inventory investment
– Improved asset management and loss of value
– Optimized costs, reduced operational risk and improved operational performance
Mantena is characterized by trust, efficiency and innovation.
Passenger train maintenance
Unrelated to the article above, numbers from a calculation:
/*
[1,3] hydrogen shift, calculated barrier and reaction energy (gas phase, no zero-point energy; closed-shell steps only; machine-learned potential, ±0.5 kcal/mol)

(barrier, reaction energy; kcal/mol)
- NC(=S)CCCl → N/C(S)=C\CCl: 54, +16
- NC(=S)Cc1ccccc1 → [NH3+]/C([S-])=C\c1ccccc1: 79, +35
- Cn1cc(S)nc1N=O → Cn1cc([S-])[nH]c1=[N+]=O: 37, 0
- NC(=S)CCCl → [NH3+]/C([S-])=C/CCl: 74, +36
- NC(=S)CC1CC1 → N=C(S)CC1CC1: 39, +11
- CC(C)(F)CC(=O)O/C=C/N → CC(C)(F)CC(=O)OCC=N: 63, -3
- NC(=S)CC1CC1 → [NH3+]/C([S-])=C\C1CC1: 80, +37
- C/C=C(/O)N([SiH3])CCl → CCC(=O)N([SiH3])CCl: 47, -25
- COc1ccc(CC(N)=S)cc1 → COc1ccc(CC(=N)S)cc1: 38, +11
- C=C([O-])c1ccc(C)cc1 → [CH-]=C(O)c1ccc(C)cc1: 59, +38
*/
Passenger train operators place high demands on safety, comfort and, not least, punctuality. With good systems and routines in place for preventive maintenance, Mantena is able to correct any potential errors so that they do not occur when the train is in operation. We carry out maintenance on all types of passenger trains – from traditional passenger carriages to modern high-speed trains.
This makes us a key player and an important contributor to today’s rail passenger traffic.
We carry out light maintenance, heavy maintenance, corrective maintenance and technical modifications of electric and diesel driven locomotives, electric and diesel driven carriages, passenger carriages and sleeping carriages.
Mantena are experts in paint. We have extensive experience in painting and rebranding passenger trains and other rolling stock.
We are proud to have one of Europe’s largest and most modern paint halls at our workshop at Grorud. Watch a film about the paint hall and what we can help you with.
- Paint jobs for the railways and other sectors/industries.
- Mobile paint team with professional painters and special equipment for minor repairs.
Repairs and modifications

Mantena has extensive experience in repair/restoration and modification jobs on rail vehicles.
We carry out small and large jobs on passenger trains, infrastructure equipment, trams and freight stock.
- Own team for mechanical and electrical modifications.
- Own sand-blasting hall.
- Machines for bending/cutting sheet metal.
- Welding table.
- Certified for welding on rail vehicles according to EN 15085-2.
Other Services
Through our local units, we can offer traditional workshop services for all types of railway vehicles.
All services are performed by highly qualified personnel who use different types of specialized equipment, adapted to the individual area of work.
Wheel lathe
At our three maintenance units in Oslo, Drammen and Trondheim we have modern and efficient underfloor benches.
The benches enable quick rotation by moving the material over the bench without removing the wheels. We complete work in line with agrees start and finish times.
Thermal spraying
We have extensive experience in thermal spraying for upgrading and improving mechanical parts that are subject to heavy wear.
Components, machines and equipment that need sandblasting are treated in our dedicated sandblasting room. The room has the capacity to take objects up to 30 meters long.